Samurai are popular Japanese cultural figures, and the stories of bravery in which they take centre stage have influenced modern culture, even though the last ‘true’ samurai, Saigo Takamori, died in the 19th century. You may not know that women played their part in samurai culture, and they even inspired the Conqueror’s Blade Unit, the Onna-musha

Unrelated to the page above, simulation data:
Calculated reactions, lowest barriers found (gas phase, electronic energies; reactants and products apart; closed-shell steps only)

reactant: CCC#CC1OC1=O
product: CCC#CC=O.[C-]#[O+]
barrier: 134 ± 1 kJ/mol
reaction energy: -51 ± 1 kJ/mol

reactant: CCC#CC1OC1=O
product: CCC1=C=CC(=O)O1
barrier: 176 ± 8 kJ/mol
reaction energy: 35 ± 8 kJ/mol

reactant: CCC#CC1OC1=O
product: CC=C=C=CC(=O)O
barrier: 195 ± 2 kJ/mol
reaction energy: -97 ± 1 kJ/mol


reactant: NC1(P)CNN1
product: NNCC(N)=P
barrier: 168 ± 2 kJ/mol
reaction energy: -66 ± 2 kJ/mol

reactant: NC1(P)CNN1
product: N.P=C1CNN1
barrier: 216 ± 2 kJ/mol
reaction energy: 49 ± 2 kJ/mol


reactant: C[C@@H](ON)O[C@@H](C)C=S
product: C/C=C/S.CC(=O)ON
barrier: 156 ± 3 kJ/mol
reaction energy: -42 ± 3 kJ/mol

reactant: C[C@@H](ON)O[C@@H](C)C=S
product: C/C(=C\S)OC(C)ON
barrier: 253 ± 3 kJ/mol
reaction energy: -12 ± 3 kJ/mol

reactant: C[C@@H](ON)O[C@@H](C)C=S
product: C[C@@H]1O[C@@](C)(ON)[C@H]1S
barrier: 275 ± 3 kJ/mol
reaction energy: -27 ± 3 kJ/mol

reactant: C[C@@H](ON)O[C@@H](C)C=S
product: CC(O)ON.CC=C=S
barrier: 308 ± 3 kJ/mol
reaction energy: 59 ± 3 kJ/mol


reactant: CC1CP(C)CC1(C)C
product: C=PCC(C)C(C)(C)C
barrier: 358 ± 9 kJ/mol
reaction energy: 109 ± 3 kJ/mol

reactant: CC1CP(C)CC1(C)C
product: C=C(C)C(C)CP(C)C
barrier: 437 ± 3 kJ/mol
reaction energy: 73 ± 3 kJ/mol

reactant: CC1CP(C)CC1(C)C
product: C=CC(C)(C)CP(C)C
barrier: 451 ± 3 kJ/mol
reaction energy: 80 ± 3 kJ/mol

reactant: CC1CP(C)CC1(C)C
product: C=C(C)CP(C)CCC
barrier: 455 ± 3 kJ/mol
reaction energy: 75 ± 3 kJ/mol


reactant: C#CC1=CCC1.[CH2-][S+](C)C
product: [CH-]=C=C1CCC1C[S+](C)C
barrier: 74 ± 3 kJ/mol
reaction energy: 9 ± 3 kJ/mol

reactant: C#CC1=CCC1.[CH2-][S+](C)C
product: C#CC1(C[S+]([CH2-])C)CCC1
barrier: 130 ± 3 kJ/mol
reaction energy: -98 ± 3 kJ/mol


reactant: C=NC(=S)OC.CC(Br)C(F)=S
product: COC1=NCS[C@@](F)([C@@H](C)Br)S1
barrier: 40 ± 4 kJ/mol
reaction energy: -116 ± 4 kJ/mol

reactant: C=NC(=S)OC.CC(Br)C(F)=S
product: CO/C(S)=N/CC(C)(Br)C(F)=S
barrier: 151 ± 4 kJ/mol
reaction energy: -87 ± 4 kJ/mol

reactant: C=NC(=S)OC.CC(Br)C(F)=S
product: C/N=C(/OC)SC(C)(Br)C(F)=S
barrier: 196 ± 9 kJ/mol
reaction energy: -49 ± 4 kJ/mol

reactant: C=NC(=S)OC.CC(Br)C(F)=S
product: C/N=C(/OC)SCC(Br)C(F)=S
barrier: 228 ± 4 kJ/mol
reaction energy: -73 ± 4 kJ/mol


reactant: O=C1OC2=NOC(C2)C1=O
product: O=C1OC2=CC([OH+][N-]2)C1=O
barrier: 287 ± 3 kJ/mol
reaction energy: 264 ± 4 kJ/mol


reactant: N#C[C@@]1(N=S)[C@@H]2O[C@@]21O
product: N#C/C(=C\C(=O)O)N=S
barrier: 16 ± 9 kJ/mol
reaction energy: -332 ± 9 kJ/mol


reactant: C=C(S)C(=O)P(C)C(C)C
product: CC(C)P(C)C1(O)CC1=S
barrier: 159 ± 3 kJ/mol
reaction energy: 131 ± 3 kJ/mol

reactant: C=C(S)C(=O)P(C)C(C)C
product: C=PC(C)C.CC(S)=C=O
barrier: 234 ± 3 kJ/mol
reaction energy: 148 ± 3 kJ/mol

reactant: C=C(S)C(=O)P(C)C(C)C
product: C=C1SC1=O.CPC(C)C
barrier: 240 ± 3 kJ/mol
reaction energy: 155 ± 3 kJ/mol

reactant: C=C(S)C(=O)P(C)C(C)C
product: CC(=S)C(=O)P(C)C(C)C
barrier: 258 ± 3 kJ/mol
reaction energy: -1 ± 3 kJ/mol

reactant: C=C(S)C(=O)P(C)C(C)C
product: C[C@@H]1CC[C@@H](S)C(=O)P1C
barrier: 355 ± 3 kJ/mol
reaction energy: -70 ± 3 kJ/mol


reactant: CC1=CCN=C(F)N(C)C1=O
product: CC1=C([O-])[NH+](C)C(F)=NC=C1
barrier: 208 ± 3 kJ/mol
reaction energy: 142 ± 3 kJ/mol

reactant: CC1=CCN=C(F)N(C)C1=O
product: C/N=C(F)/N=C\C=C(\C)C=O
barrier: 242 ± 3 kJ/mol
reaction energy: 121 ± 3 kJ/mol

reactant: CC1=CCN=C(F)N(C)C1=O
product: CN1C(=O)[C@@]2(C)CC=N[C@@]12F

‘Onna-musha’ is a term meaning ‘female warriors’ and applied to many legendary women throughout Japanese history. Onna-musha were members of the bushi (warrior) class and were trained in swordsmanship to protect their property, family, and honour—-just like traditional male samurai. 

Two of these onna-musha live on in legend: Tomoe Gozen and Komatsuhime.

Tomoe Gozen: The Hero of the Genpei War

Tomoe Gozen is a celebrated onna-musha. Tales of her heroism are included in the Japanese epic Tale of Heike and influenced the samurai who followed her. ‘Gozen’ is a title meaning ‘lady’, and this particular lady was proficient in swordsmanship, archery, and riding horses.

In the late-Heian Period (a civil conflict between the Minamoto and Taira clans), she served her daimyo Minamoto no Yoshinaka, a samurai lord, during the Genpei War as his first captain. 

During the Genpei War, she commanded 300 samurai against 2,000 enemy soldiers of the rival Taira clan and won against seemingly unbeatable odds. Following this conflict, Tomoe Gozen took the head of Uchida Ieyoshi at the Battle of Awazu in 1184 AD, but ultimately Yoshinaka’s forces were defeated. 

An illustration of Tomoe Gozen slaying Uchida Saburō Ieyoshi at the Battle of Awazu in 1184 by Ishikawa Toyonobu (1750 AD)

Komatsuhime: The Beauty and the Blade

Komatsuhime was another legendary onna-musha during the Sengoku and Edo periods. Komatsuhime is described as not only beautiful in appearance but exquisite with the blade. While she did not enter battle as Tomoe Gozen did, she is honoured as a samurai due to her involvement in Sanada clan affairs. 

=====
Computed reactions and their energies (gas phase, no zero-point energy; products apart; closed-shell steps only; machine-learned potential, ±3 kJ/mol)

reaction, reaction energy (kJ/mol)
NC/N=C(\C#CS)C[SiH3] >> N/C=N/C(=C=CS)C[SiH3]  -43
NC/N=C(\C#CS)C[SiH3] >> NC/N=C(\C=C=S)C[SiH3]  -65
CO/N=C/[C@@H](C)[C@H](C)Cl >> C=CC(C)/C=N/OC.Cl  88
CO/N=C/[C@@H](C)[C@H](C)Cl >> CO.C[C@H](Cl)[C@H](C)C#N  -112
CO/N=C/[C@@H](C)[C@H](C)Cl >> CON/C=C(/C)C(C)Cl  50
CO/N=C/[C@@H](C)[C@H](C)Cl >> CON/C=C(\C)C(C)Cl  47
=====
-- end --

Komatsuhime’s father was a celebrated general by the name of Honda Tadakatsu, who served the overlord Tokugawa Ieyasu (thanks to this unerring loyalty, Komatsuhime was eventually adopted by Ieyasu as his own daughter). Komatsuhime and her father witnessed the military might of the Sanada during the Battle of Ueda. This led to Komatsuhime’s marriage to the son of the lord of the Sanada clan—Sanada Nobuyuki. 

Some time later, conflict arose within the complicated family as Komatsuhime’s husband, Nobuyuki, decided to cast his lot with a rival clan—the Tokugawa. Nobuyuki’s father and leader of the Sanada clan, Masayuki, stopped by Numata Castle to see his grandchildren during this turmoil. He was met with Komatsuhime in full battle armour, telling him, “since we have parted ways in this conflict, though you are my father-in-law I cannot allow you into this castle”. However, as a true honourable onna-musha, Komatsuhime brought her children to see Masayuki at a nearby temple to which he was exiled, honouring his wish.

(a table of results from elsewhere)
Lowest calculated barriers found (gas phase, electronic energies; products apart; closed-shell steps only; machine-learned potential)

reaction, barrier, reaction energy (kJ/mol)
NC(=S)COc1ccccc1 >> N=C(S)COc1ccccc1  172 ± 3  58 ± 3
NC(=S)COc1ccccc1 >> S=C1CO[C@H]2C=CC=C[C@@H]2N1  394 ± 9  108 ± 3
NC(=S)COc1ccccc1 >> NC(=S)C=O.c1ccccc1  424 ± 3  34 ± 3
C=C(OC)N1CC[C@H](C)[C@H]1C >> C=CC(C)CCNC(=C)OC  319 ± 3  67 ± 3
C=C(OC)N1CC[C@H](C)[C@H]1C >> C=C(C)C(C)N(C)C(=C)OC  399 ± 9  86 ± 3
CCC#C/C(P)=C(\Cl)OC >> COC(Cl)C(P)=C=C1CC1  340 ± 3  81 ± 3
CCC#C/C(P)=C(\Cl)OC >> CCC=C=C(P)C1(Cl)CO1  357 ± 3  21 ± 3
NC12NN(CO1)CC2=O >> N=C1NN(CO)CC1=O  189 ± 3  2 ± 3
NC12NN(CO1)CC2=O >> NC1(N)OC=NCC1=O  256 ± 9  -114 ± 3
NC12NN(CO1)CC2=O >> N=C1[NH2+]N(C[O-])CC1=O  314 ± 3  191 ± 3
NC12NN(CO1)CC2=O >> N=C1OCN(N)CC1=O  332 ± 3  16 ± 3
NC12NN(CO1)CC2=O >> N[C@]12OCN3C[C@@]1(O)N32  351 ± 3  134 ± 3
NC12NN(CO1)CC2=O >> NC12NN(C=C1O)CO2  356 ± 3  85 ± 3

* * *

Easiest reactions found, calculated (gas phase, no zero-point energy; reactants and products apart; closed-shell steps only)

From CCCCC(=C=O)C[SiH3]
→ C[C@@H]1CC[C@]1(C=O)C[SiH3]: activation energy 53.5 ± 0.7 kcal/mol   ΔE +0.5 ± 0.6 kcal/mol
→ O=C1CCCCC1C[SiH3]: activation energy 60.4 ± 0.6 kcal/mol   ΔE -26.5 ± 0.6 kcal/mol
→ CCC/C=C\C[SiH3].[C-]#[O+]: activation energy 84.9 ± 0.7 kcal/mol   ΔE -1.5 ± 0.6 kcal/mol  (loss of carbon monoxide)
→ C=CCC.O=C=CC[SiH3]: activation energy 91.0 ± 2.1 kcal/mol   ΔE +23.9 ± 0.6 kcal/mol

* * *

From CC1(C)[C@](N)(C=O)[C@]1(S)Cl
→ CC1(C)C(=[NH2+])[C@@H](O)[C@]1([S-])Cl: activation energy 23.9 ± 0.7 kcal/mol   ΔE +14.1 ± 0.7 kcal/mol
→ CC(C)=C(S)C(N)(Cl)C=O: activation energy 30.0 ± 0.8 kcal/mol   ΔE -10.7 ± 0.7 kcal/mol
→ CC1(C)[C@@H](N)C(=O)[C@]1(S)Cl: activation energy 34.4 ± 0.7 kcal/mol   ΔE -9.6 ± 0.7 kcal/mol
→ C=C(C)C(S)(Cl)/C(N)=C\O: activation energy 36.7 ± 0.7 kcal/mol   ΔE +3.4 ± 0.7 kcal/mol
→ CC(C)(C(N)=C=O)C(S)Cl: activation energy 44.7 ± 0.8 kcal/mol   ΔE -0.7 ± 0.7 kcal/mol
→ CC1(C)C(=S)C1(N)C=O.Cl: activation energy 49.0 ± 0.7 kcal/mol   ΔE +20.7 ± 0.7 kcal/mol  (loss of hydrogen chloride)

* * *

From C=C([O-])c1ccc(C)cc1
→ CC(=O)c1[c-]cc(C)cc1: activation energy 43.7 ± 0.4 kcal/mol   ΔE +24.2 ± 0.4 kcal/mol  ([1,4] hydrogen shift)
→ CC1=CC2CC([O-])=C2C=C1: activation energy 47.7 ± 0.5 kcal/mol   ΔE +29.1 ± 0.5 kcal/mol  (ring closure (ring of 4))
→ [CH-]=C(O)c1ccc(C)cc1: activation energy 58.9 ± 0.4 kcal/mol   ΔE +38.3 ± 0.4 kcal/mol  ([1,3] hydrogen shift)
→ CC12C=CC(=C([O-])C1)C=C2: activation energy 87.3 ± 0.5 kcal/mol   ΔE +61.9 ± 0.5 kcal/mol  (ring closure (ring of 6))
→ Cc1ccc(/C=C\[O-])cc1: activation energy 103.7 ± 0.4 kcal/mol   ΔE -7.1 ± 0.4 kcal/mol

* * *

From C=CCC(C)CCS
→ C=CC.C=CCCS: activation energy 59.9 ± 0.6 kcal/mol   ΔE +23.6 ± 0.6 kcal/mol  (loss of propene)
→ C/C=C/CS.C=CC: activation energy 59.9 ± 0.6 kcal/mol   ΔE +21.3 ± 0.6 kcal/mol  (loss of propene)
→ C/C=C\CS.C=CC: activation energy 60.2 ± 0.6 kcal/mol   ΔE +22.6 ± 0.6 kcal/mol  (loss of propene)
→ CC1CCCSCC1: activation energy 65.7 ± 2.1 kcal/mol   ΔE -16.7 ± 0.6 kcal/mol
→ C[C@@H]1CC[C@H](CS)C1: activation energy 76.0 ± 0.6 kcal/mol   ΔE -16.9 ± 0.6 kcal/mol
→ C=CCC(C)C.C=S: activation energy 90.5 ± 0.6 kcal/mol   ΔE +25.9 ± 0.6 kcal/mol
→ C[C@H]1C[C@@H](CCS)C1: activation energy 98.6 ± 0.6 kcal/mol   ΔE +1.7 ± 0.6 kcal/mol
→ SCCC1CCCC1: activation energy 104.2 ± 0.6 kcal/mol   ΔE -15.2 ± 0.6 kcal/mol

Admired as a good and noble wife, and an opinionated and confident onna-musha, Komatsuhime is still revered to this day.

A portrait of Komatsuhime from the Edo Period

Want to learn more about the Japanese culture that inspired Conqueror’s Blade: Sengoku? Check out our Conqueror’s Tales on Miyamoto Musashi, the Life of a Samurai, and Japanese Dragons